Building a brighter future with patient support programmes

Scientific and digital development has created a ‘new build’ surge across the pharma landscape. Bold structures are appearing at a whirlwind pace, towering above the pre- pandemic skyline with their promise and ambition.
The high-rise promise of cell and gene therapy is the new architecture, gleaming with patient-centric potential and transformative intent.
But, as with every construction boom, the correct materials need to be in place.
Patient support programmes (PSP) are the foundations that will make pharma’s new era function and thrive.
As R&D continues to reach skyward, PSPs are integral to therapy design and patient outcomes. They are the multipurpose building blocks that improve patient safety, pharmacovigilance, trial enrolment and retention, disease management, adherence, market share and quality of life for patients. They have proliferated in recent years and are becoming increasingly adept at tailoring content for individual patients to cope with complex regimens and engaging with diverse and hard-to-reach communities.
Aaron Hall, Associate Creative Director (Healthcare Copy) at Purple Agency, the international marketing agency, a part of HH Global, highlights that technology is playing a critical role in the growth of PSPs and their ability to connect pharma, healthcare professionals (HCPs) and patients, and energise remote monitoring and data generation.
“Technology has definitely transformed what is possible from the healthcare system perspective with vast improvements in how HCPs can interact with pharma and patients. We should not underestimate the value of HCPs being able to continually monitor a patient on medication,” he said.
“This empowers and supports patients but also generates clinical and scientific data that can be used to develop better care programmes.”
Collaboration boosts potential
Hall believes the best PSPs are those that liberate HCPs’ time by reducing clinic and hospital visits while also amplifying the patient voice in consideration of how therapies are designed, trialled and delivered.
“There are a range of benefits from a good PSP,” he added. “The knowledge they generate can act as a spur for R&D, particularly in rare disease areas where there are limited patient populations. They also unite those patients to give them a louder voice while providing HCPs and pharma with real-world evidence.
“Research has shown that they also lead to greater adherence – and less complications – which improves outcomes and helps with healthcare system economics.
“Collaborating does lead to greater things and it is exciting to see what developments in cell and gene therapy can achieve if they are matched with a strong PSP.”
PSPs are by nature bespoke and vary in their intention, components, pharma involvement and mode of operation, which makes evaluation problematic, but a systematic review of 49 PSPs earlier this year, published in Patient, underpinned the benefit by stating that they ‘play a key role in promoting treatment effectiveness, clinical outcomes, and satisfaction’.
Hall cites one PSP that he worked on where the pharmaceutical company responded to patient feedback to develop a new drug delivery device that improved patient adherence.
“That kind of outcome is something we champion. It had connectivity from everyone looking after the patients, but busy HCPs sometimes still need reminding that PSPs are available and that they are effective,” he added.
“We also need to be aware that some patients find it difficult to access technology or struggle with the design functions on smart phones and tablets,” said Hall. “PSPs should be designed to win awards on usability, not style. We have to make sure everyone can benefit from what is a crucial part of healthcare.”
The need to evaluate
Finding metrics that evaluate that benefit is complex, costly and has rarely been attempted. “I have been involved in more than 50 PSPs but none have had a full economic evaluation,” said Christina Jackson, a behavioural psychologist and partner and founder at Sprout Health Solutions, an agency that works with pharma across the drug development pathway to deliver evidence-based insights, behaviour change programmes and Clinical Outcome Assessment (COA) strategies.
“We must find ways to overcome pharma’s internal barriers to thoroughly evaluating patient support programmes. Additionally, the industry is missing out on their value as there is rarely standardisation so there is less opportunity to learn and understand across functions and disease areas,” she added. “Having a standardised approach to the development of programmes would enable companies to get more data and a greater understanding and as there is a greater interest from payers in adopting value-based pricing, it also makes sense to invest in an economic evaluation.
“We also need to have increased focus on implementation of PSPs so that more patients can benefit from them. While the successful implementation of healthcare innovation brings myriad challenges, we find that applying knowledge and strategies from the growing field of Implementation Science helps us make sure that PSP roll-out leads to maximum uptake from HCPs and patients.
“But these areas for improvement should not detract from the massive opportunities PSPs present.”
Jackson, who was at the vanguard of deploying behavioural psychology to influence healthcare outcomes, said: “The potential benefit for patients with unmet needs is vast.
“Most of the time they are living with or managing their long-term condition alone, so there is a real opportunity for programmes to provide support for the 363 days a year they are not seeing a doctor.
“When developed in collaboration with our subject-matter experts, PSPs can address issues such as adherence to medications, depression, anxiety and fatigue management, reducing workloads for HCPs by supporting challenges they either don’t have the time for or are not trained to deal with, making PSPs vital partners in delivering improved health outcomes.”
Jackson added: “For example, a frequent aim of patient support programmes is to improve adherence to medication, but the reasons for non-adherence vary between individuals and over time, and HCPs rarely discuss adherence in routine consultations. We design PSPs that can uncover an individual’s barriers to adherence (and how they change over time) and tailor the content to counter specific barriers using evidence-based behaviour change techniques.
“We’ve shown that you can overcome psychological barriers through PSPs.
“The other clear benefit is that HCPs are generally pleased to have content that does something different from what they can do and goes beyond information leaflets to support people to adapt their behaviour.”
Jackson believes going beyond lip service and truly embedding evidence-based health behaviour change strategies will play an increasingly central role in both PSPs and healthcare delivery, as systems around the world wrestle with demands from growing populations living with co-morbidities.
Next comes simulation data. The piece continues afterwards.
=====
Computed reactions, easiest found (gas phase, electronic energies; relative to separate molecules; products apart, ions in contact; closed-shell steps only; machine-learned potential)

**C/[O+]=C/O**

| product | barrier (kcal/mol) | reaction energy (kcal/mol) |
|---|---|---|
| C[OH+]C=O | 50.6 ± 0.2 | 20.5 ± 0.2 |
| C=[O+]CO | 68.0 ± 0.2 | 21.0 ± 0.2 |
| C.[O+]#CO | 73.7 ± 0.2 | 30.9 ± 0.2 |

---

**CC(N)OC(=S)Cl**

| product | barrier (kcal/mol) | reaction energy (kcal/mol) |
|---|---|---|
| CC=[NH2+].O=C([S-])Cl | 7.8 ± 0.5 | 5.4 ± 0.5 |
| CC=N.Cl.O=C=S | 10.7 ± 0.5 | -3.2 ± 0.5 |
| CC(N)SC(=O)Cl | 14.1 ± 0.5 | -15.0 ± 0.5 |

---

**C=C(N)OC(C)(C)C**

| product | barrier (kcal/mol) | reaction energy (kcal/mol) |
|---|---|---|
| C=C(C)C.CC(N)=O | 35.2 ± 0.6 | -9.4 ± 0.6 |
| CC(=N)OC(C)(C)C | 56.0 ± 0.6 | -13.9 ± 0.6 |
| C=C(C)C.C=C(N)O | 56.1 ± 0.6 | 14.3 ± 0.6 |
| C=C=N.CC(C)(C)O | 56.5 ± 0.6 | 22.1 ± 0.6 |
| [CH-]=C([NH3+])OC(C)(C)C | 76.5 ± 0.6 | 69.7 ± 0.6 |
| C#CN.CC(C)(C)O | 80.8 ± 0.6 | 36.2 ± 0.6 |

---

**ClC1CCNCO1**

| product | barrier (kcal/mol) | reaction energy (kcal/mol) |
|---|---|---|
| C=NCCC(O)Cl | 51.7 ± 0.5 | 8.1 ± 0.5 |
| OCNC/C=C/Cl | 87.3 ± 0.5 | 18.1 ± 0.5 |
| C=NCOC(C)Cl | 113.4 ± 0.5 | 17.3 ± 0.5 |

---

**C[C@@H]1C[C@@]1(C(F)=S)[C@@H](C)N=S**

| product | barrier (kcal/mol) | reaction energy (kcal/mol) |
|---|---|---|
| CC1CC12C(C)N=S1SC12F | 11.1 ± 2.1 | -8.3 ± 2.2 |
| C/C=N/SS/C(F)=C1/CC1C | 19.9 ± 2.1 | -1.9 ± 2.1 |
| C=CC/C(=C(/F)S)C(C)N=S | 30.2 ± 2.1 | 8.2 ± 2.1 |
| C/C=N/S.CC1=C(C(F)=S)C1 | 45.8 ± 2.1 | 29.0 ± 2.1 |
| C/C(=N\S)[C@]1(C(F)=S)C[C@H]1C | 57.1 ± 2.1 | -20.7 ± 2.1 |
| C/C(=N/S)[C@]1(C(F)=S)C[C@H]1C | 58.6 ± 2.1 | -18.6 ± 2.1 |

---

**C=C=C1CPCC1(S)Br**

| product | barrier (kcal/mol) | reaction energy (kcal/mol) |
|---|---|---|
| Br.C=C=C1CPCC1=S | 29.5 ± 0.7 | 11.2 ± 0.7 |
| Br.C=C=C1CPC=C1S | 30.8 ± 0.6 | 12.2 ± 0.7 |
| CC#CCPCC(=S)Br | 37.1 ± 0.6 | 9.8 ± 0.6 |

---

**COC(=S)C1CCC1**

| product | barrier (kcal/mol) | reaction energy (kcal/mol) |
|---|---|---|
| COC1SC12CCC2 | 71.7 ± 2.1 | 13.2 ± 0.6 |

---

**C=C1SN=NC2(Cl)CON12**

| product | barrier (kcal/mol) | reaction energy (kcal/mol) |
|---|---|---|
| C=C([S-])[N+]1=C(Cl)CO1.N#N | 12.7 ± 0.8 | -19.9 ± 0.7 |
| C=C=NOC/C(Cl)=N/N=S | 54.7 ± 0.7 | 18.6 ± 0.7 |

---

**FOC(=S)OC1CC1**

| product | barrier (kcal/mol) | reaction energy (kcal/mol) |
|---|---|---|
| FC1(OC2CC2)OS1 | 17.4 ± 2.1 | -46.2 ± 0.6 |
| C=CCSC(=O)OF | 42.7 ± 0.6 | -22.3 ± 0.6 |

---

**C=C(C)C1NC1=N**

| product | barrier (kcal/mol) | reaction energy (kcal/mol) |
|---|---|---|
| C=C(C)C=N.[C-]#[NH+] | 41.4 ± 0.5 | 0.9 ± 0.5 |
| C=C(C)CN=C=N | 51.1 ± 0.5 | -23.4 ± 0.5 |
| C=C(C)C1N=C1N | 71.0 ± 0.5 | -6.2 ± 0.5 |

---

**CC1=NCOC1.SCOC1=CC1**

| product | barrier (kcal/mol) | reaction energy (kcal/mol) |
|---|---|---|
| CC1(C2(OCS)CC2)COC=N1 | 26.7 ± 0.8 | -56.2 ± 0.9 |
| C=C1COCN1C1(OCS)CC1 | 30.0 ± 0.9 | -36.8 ± 0.8 |
| C=C1COCN1[C@@H]1C[C@H]1OCS | 33.4 ± 0.8 | -33.0 ± 0.8 |

---

**C#CC(C=S)(CO)OC=C**

| product | barrier (kcal/mol) | reaction energy (kcal/mol) |
|---|---|---|
| C#C/C(=C\SCC=O)CO | 21.6 ± 0.7 | -20.9 ± 0.7 |
| O=CCC=C=C(C=S)CO | 24.4 ± 0.7 | -29.4 ± 0.7 |
| C#C/C(=C/SCC=O)CO | 25.5 ± 0.7 | -21.4 ± 0.7 |
| C=C=C(C=S)OC=C.C=O | 44.9 ± 0.7 | 13.1 ± 0.7 |
| C=C=C(C=S)CO.C=C=O | 45.7 ± 0.7 | -5.5 ± 0.7 |
| C#CC(=C=S)CO.CC=O | 51.5 ± 0.7 | 0.8 ± 0.7 |
| C#C[C@@]1(C=S)CO[C@@H](C)O1 | 52.3 ± 0.7 | -16.9 ± 0.7 |
=====
Dynamic PSPs drive step changes
Max Noble, CEO and founder of VISFO, a healthcare agency specialising in generating insights from granular patient data and experiences to transform care, wants to see more dynamic PSPs driving step changes in treatment and evidence generation.
He believes they can reach way beyond their current mission and be the agents of a paradigm shift in healthcare, facilitating earlier diagnoses and more holistic treatment plans that deal with the entire person rather than a single condition.
-- simulation data --
/*
Easiest reactions found, calculated (gas phase, electronic energies; products apart; machine-learned potential, ±0.5 kcal/mol)

From C/C=N/C(C)=N\C
* C=N/C(C)=N\CC, ΔE = 4.6 kcal/mol, barrier 32.7 kcal/mol  ([1,5] hydrogen shift)
* C=CN/C(C)=N\C, ΔE = 3.1 kcal/mol, barrier 69.1 kcal/mol  ([1,3] hydrogen shift)
* CC1=NCC(C)N1, ΔE = -20.6 kcal/mol, barrier 84.9 kcal/mol
* C/C=N/C.CC#N, ΔE = 4.2 kcal/mol, barrier 87.6 kcal/mol

-----

Computed reactions, easiest found (gas phase, no zero-point energy; products apart; ±0.02 eV)

CCC1=COC=NC1

| product | reaction energy (eV) | barrier (eV) |
|---|---|---|
| C#N.C=C(C=O)CC | 0.62 | 1.99 |
| CC[C@@H]1C=N[C@@H]2O[C@@H]21 | 0.66 | 3.28 |
| CCC1(C=O)C=NC1 | 0.85 | 3.40 |
| CCC1=CN[C@@H]2O[C@H]12 | 0.71 | 3.45 |
| CCC1=COCN=C1 | 0.17 | 3.99 |

-----

Calculated relative energies of isomers, kJ/mol (gas phase, electronic energies; best shapes found; machine-learned potential)

CC(=O)NC(=O)CC(=O)[O-]  0
CC(=O)NC(=O)/C=C(/[O-])O  37 ± 3
CC(=O)OC(=O)CC(=N)[O-]  143 ± 3

---

C=C(C)CC(O)=S  0
CC1(C)COC1=S  28 ± 2
C/C(=C\O)CC=S  65 ± 2
C=C1SC1(C)CO  85 ± 2
CC1(CO)CC1=S  131 ± 2

---

C=C[C@@H](O)[C@H](O)CCF  0
C[C@@H]1O[C@H](CCF)[C@@H]1O  24 ± 3
C[C@H]1O[C@H](CCF)[C@@H]1O  27 ± 3

---

C[C@H]1C[C@@H](O)[C@H](N(C)C)O1  0
C=CC[C@@H](O)[C@@H](O)N(C)C  49 ± 3
CN(C)[C@H](O)[C@H](O)C1CC1  70 ± 3

---

FC=C=COC=P  0
OC(C#CF)C=P  36 ± 2
FC#C[C@@H]1O[C@@H]1P  84 ± 2

---

O=C(/C=C(/[O-])O)c1ccc(Cl)cc1  0
O=C([O-])CC(=O)c1ccc(Cl)cc1  36 ± 4
O=C(/C=C(\[O-])O)c1ccc(Cl)cc1  53 ± 4

---

C#C[C@@]1(C)CCC(=O)[C@H]1C  0
C#CC(C)(CC)C(C)=C=O  104 ± 2
CC#COC=C=C(C)CC  255 ± 2

---

C[Si](C)(N)O[C@@H]1S[C@H]1O  0
C[Si@@H](N)CO[C@H](S)C=O  202 ± 3
C[Si@@H](N)CO[C@H](O)C=S  206 ± 3
C[Si@@H](N)CO[C@@H]1S[C@H]1O  215 ± 3
C[SiH](N)CO/C(S)=C/O  223 ± 3

---

CC#C[C@@H](O)[C@@H](O)CB(O)O  0
C/C(O)=C1\[C@@H](O)[C@@H]1CB(O)O  39 ± 3
C/C=C1/O[C@H]1[C@@H](O)CB(O)O  53 ± 3

---

OC1=C=CCC(F)=CC1  0
C/C=C(/F)C(=O)C1=CC1  63 ± 3
C=C/C(F)=C(/O)C1=CC1  76 ± 3
OC1(C2=CC2)CC=C1F  146 ± 3
OC(C/C=C/F)=C1C=C1  154 ± 3
*/
“Many of them are great but they can go a lot further,” said Noble. “There has been a drive for pharmaceutical companies to create PSPs, but many fall down by not working with people living with the disease. They create things pharma think patients want rather than what they need. There’s a big mismatch.
“The big challenges with all drugs are adherence and compliance, so improving that generally modulates the disease and improves their quality of life and mental health. Now, if you can track that and show how those things are improving, that’s the gold [standard].”
Valuing patient data
VISFO, which has health economists, medics, data scientists, immunologists and software engineers on its teams, is creating its own PSP, free from industry investment, for the autoimmune disease lupus. The agency is convinced it will demonstrate a higher level of efficacy and create a strong business model based on its data science and health economic evaluation.
It is a bold new approach, particularly as organisations tend to invest in PSPs that are closely tied to single drugs.
“Take someone with rheumatoid arthritis. They may be on several medications yet one company will only support through their drug,” said Noble.
“There has to be a better way.
“Drug companies will always make PSPs because they know their drug, the therapy area and what they are trying to achieve, but there are barriers to uptake, such as trust.
“In the lupus project, we are able to dig deeper with patients and, rather than ask them a ‘one- size-fits-all’ set of questions, we have developed technology to allow people to build their own dynamic patient-reported outcome measures. This allows true personalised decision support and monitoring of key characteristics such as flares, headaches, light sensitivity, GI symptoms, sleeping patterns, cognitive changes or mental health and sharing that with their HCPs, through longitudinal tracking visualisations to improve their disease management and, of course, pharmacotherapy.
“It is a far richer use of patient data, held under military grade security, and it puts natural histories, real-world evidence and insights to greater use, which is where the commercialisation comes in.
“Being able to identify key characteristics that will benefit from certain treatments, and the impact of nutrition and lifestyle changes, generates a valuable resource for the pharmaceutical industry. This opens up the opportunity to run a really targeted clinical study and get strong outcomes, which lifts a drug’s chances of succeeding through the regulatory process and reimbursement.”
He added: “We should be doing much better with PSPs and be more ambitious about the role people can play in healthcare.”
Reports by analysts Deloitte underscore the value of PSPs as industry pivots to outcomes- based reimbursement models and emphasise the potential from AI, analytics and data. Realising it takes investment in resources, digital competencies and cloud-based systems.
But, significantly, it will also involve a deeper understanding and evaluation of their performance to spread awareness of programmes across healthcare, argued Charlotte Maule, director at healthcare public relations agency, Anthem.
“There is work to be done here because there is a lack of traction with some HCPs and there may be a disconnect in multidisciplinary teams where one person might know of a PSP but others have no knowledge of it. This limits their reach and efficacy,” she said. “We need to better communicate the benefits, as I think it is a lack of awareness rather than reluctance that is holding some HCPs back.
“Awareness among patients is also key, as they are the ones that will go to HCPs and ask about PSPs.”
Putting patients at the centre
She identifies a concern from HCPs about pharma funding of PSPs, as well as concerns about long- term commitment as barriers to more widespread involvement.
“Sometimes there is a big launch of a PSP but then activity may begin to dwindle or even discontinue after just a couple of years and patients rightly question a pharma company’s motives,” she added. “It is important that these initiatives last because they are so critical to the future of healthcare, particularly as we move towards more remote monitoring and home care.
“They are also really powerful ways for pharma to build trust with stakeholders and to help healthcare systems fill gaps in their services.”
Anthem, a company that crafts high quality content and ignites credible health conversations to develop best-in-class stakeholder relationships, believes PSPs should be celebrated and the patients firmly positioned at the centre of their care.
“Most patients want to take ownership of their illness and want to be involved in making their health, and that of their communities, better. PSPs are a great way of empowering them to do that,” added Maule. “I’m really passionate about the fact that patients should be involved from the start and should be true co-creators of these programmes. Pharma talks about being patient-centric and although that is happening, it is not happening fast enough. Getting patients involved at the start of the journey helps you create a PSP that is really effective, because you are able to understand all the nuances of how a condition impacts their physical health and their lives.
“We can see that patients have become more involved over recent years, but levels need to increase.”
She cautions that the lure of digital capabilities should not obscure the needs of a significant group of people that struggle with technology and respond better to more human contact.
“The approach needs to be tailored, and the beauty of that is that we have the capabilities to target support,” added Maule. “There is so much to be gained all round from a well-planned and constructed PSP with patients at its heart.
“We run these programmes to create a better patient experience – that is the ultimate goal. Patients have to be involved because they are the experts in their condition and should be treated as such.
“PSPs will continue to grow and those that listen to patients from the start, understand the condition on all levels and have long-term commitment, will be the most successful and forge genuine advances.”
Danny Buckland is a journalist specialising in the healthcare industry